We are a small and friendly run pre-school set in the village of Harpole, where we have been established for many years.
We provide care and education for young children between the ages of 2 years - school age.
We play together, we learn together and we praise each other.
Harpole Preschool is a positive environment where your child will learn and develop, gathering skills which will remain with them in the future.
We believe that by helping a child to learn positive behaviour towards all those around them, will go on to be a positive example, an effective learner and a good friend to others.
Ensuring your child is happy with us is vital. We work with you and your child to create an environment where they feel safe and valued.
Your child will learn to make positive and happy relationships with their peers, the staff, family and the wider community.
We also welcome you into the Harpole Preschool community with activities, support programmes and social activities.
We have fun!
It’s important to learn but we know from experience that children learn more effectively when they are happy.
Whether it’s indoors, outside or on one of our school trips we ensure that the children at Harpole Preschool are happy.
Our classrooms are changed each term to reflect the child's interests.
Children are learning all the time and during their snack and lunch times at Harpole Pre-school we encourage them to be independent and the staff demonstrate and encourage the behaviours we would like to see from them at meal times. The children wash their hands before snack and lunch to learn about the importance of good hygiene and they have snacks with their peers to develop their social skills.
Lunchtimes are with staff as well as their peers and the children are encouraged to practise their socialising and conversational skills while remaining focused on the important task of eating lunch. The staff help by demonstrating behaviour and eating with the children. They assist the children but encourage them to try first so that they can gain their independence in feeding themselves.
At pre-school we encourage a healthy lifestyle and as part of this we encourage healthy eating, both during snack time and during lunchtimes. We ensure we offer children a healthy snack during each session, with a variety of different food groups being catered for. With snack we offer a choice of milk or water.
Lunch times run between 12.00pm and 1.00pm.
We have policies and procedures in place to ensure your child’s health and safety at these times and if they have any allergies or dietary requirements this will be incorporated in our snack planning.
Lunch needs to be provided by parents in the form of a healthy packed lunch in a named lunch bag which is placed on our lunch trolley.
We ask that the children’s packed lunches do not include fizzy drinks or sweets.

One line further down contains "CC/C=C\C=C\CCC; activation". Quote it in full.

~~~
Calculated barriers (gas phase, no zero-point energy; relative to separate molecules; closed-shell steps only; from a machine-learned potential)

C=C(N)CC1=CCNC1C
1. CC1NCCC12CC(=N)C2; activation energy 57.5 ± 2.1 kcal/mol
2. CC1=C2C[C@@H](N)C[C@@H]2CN1; activation energy 68.3 ± 0.7 kcal/mol
3. C=C/C(=C\CN)CC(=C)N; activation energy 72.1 ± 0.7 kcal/mol
4. C[C@@H]1NC[C@H]2C[C@]3(N)C[C@@]213; activation energy 74.7 ± 2.1 kcal/mol


C=C(CO)CF.CC#CC(O)F
1. C=C=C(C[C@@H](CO)CF)[C@@H](O)F; activation energy 29.9 ± 0.8 kcal/mol
2. C=C=C(C[C@@H](CO)CF)[C@H](O)F; activation energy 31.8 ± 0.8 kcal/mol
3. CC(=C=C(O)F)CC(CO)CF; activation energy 34.0 ± 0.8 kcal/mol
4. C/C=C(/C/C(=C\O)CF)C(O)F; activation energy 34.1 ± 0.8 kcal/mol
5. CC#C[C@@](O)(F)[C@@](C)(CO)CF; activation energy 83.7 ± 0.8 kcal/mol
6. OC[C@@H](CF)CCC#C[C@@H](O)F; activation energy 85.3 ± 0.8 kcal/mol


C/C=C\C=C/CCCC
1. CC/C=C\C=C\CCC; activation energy 42.6 ± 0.4 kcal/mol
2. C=C/C=C\CCCCC; activation energy 43.0 ± 0.4 kcal/mol
3. CC/C=C\[C@@H]1C[C@H]1CC; activation energy 68.2 ± 2.0 kcal/mol
4. C=C/C=C/CCCCC; activation energy 72.9 ± 0.4 kcal/mol
5. CC[C@@H]1CC=C[C@@H]1CC; activation energy 95.8 ± 0.5 kcal/mol
6. CC[C@@H]1CC=CC[C@@H]1C; activation energy 107.3 ± 0.5 kcal/mol


C=C(CC)NCCl
1. C=NC(=C)CC.Cl; activation energy 28.1 ± 0.5 kcal/mol
2. CC/C(C)=N\CCl; activation energy 66.2 ± 0.5 kcal/mol
3. C=C([CH-]C)[NH2+]CCl; activation energy 79.4 ± 0.5 kcal/mol
4. CC1(NCCl)CC1; activation energy 79.8 ± 2.1 kcal/mol


BCCF.OC1(CS)CC1
1. OC1(CS)CB(CCF)C1.[H][H]; activation energy 31.2 ± 0.7 kcal/mol


C/N=C(\CN)C(O)SC(=O)Br
1. C/N=C(/C=O)CN.OC(=S)Br; activation energy 24.2 ± 0.8 kcal/mol
2. CN1C(CN)=C(O)SC1(O)Br; activation energy 50.6 ± 0.8 kcal/mol
3. CN/C(CN)=C(/O)SC(=O)Br; activation energy 59.8 ± 0.8 kcal/mol
4. CN[C@@]1([C@@H](O)SC(=O)Br)CN1; activation energy 66.9 ± 0.8 kcal/mol


C/C(Cl)=N/C(C)(O)CO
1. CC1=NC(C)(O)CO1.Cl; activation energy 27.0 ± 0.6 kcal/mol
2. C/C(O)=N/C(C)Cl.C=O; activation energy 51.7 ± 0.6 kcal/mol
3. C/C(O)=N\C(C)Cl.C=O; activation energy 54.5 ± 0.6 kcal/mol
4. C/C(Cl)=N/C1(C)CO1.O; activation energy 58.0 ± 0.6 kcal/mol
5. C[C@]1(Cl)N[C@](C)(O)CO1; activation energy 62.4 ± 0.6 kcal/mol
6. C=C(CO)/N=C(/C)Cl.O; activation energy 75.2 ± 0.6 kcal/mol
7. CC(=C/O)/N=C(/C)Cl.O; activation energy 75.5 ± 0.6 kcal/mol


C/C=C(/C#CCS)CO
1. C=O.CC=C=C=CCS; activation energy 52.8 ± 0.6 kcal/mol
2. C=CC(=C)C#CCS.O; activation energy 63.0 ± 0.6 kcal/mol
3. C=C=C=C(CO)C(C)S; activation energy 65.0 ± 0.6 kcal/mol
4. C/C=C(/C=C1\CS1)CO; activation energy 65.2 ± 2.1 kcal/mol
5. C=CC(=C=CCS)CO; activation energy 78.2 ± 0.6 kcal/mol


C=N[C@H]1C[C@@H](CCC[SiH3])C1
1. C=CCCC[SiH3].C=CN=C; activation energy 69.6 ± 2.1 kcal/mol
2. C=N/C=C/C(C)CCC[SiH3]; activation energy 72.1 ± 2.1 kcal/mol


C[C@@H]1CCC[C@H](SCO)C1
1. C=O.C[C@@H]1CCC[C@H](S)C1; activation energy 51.9 ± 0.7 kcal/mol


C[C@@H]1CN[C@@H](O)O1
1. CC(CN)OC=O; activation energy 36.5 ± 0.5 kcal/mol
2. CC(O)CNC=O; activation energy 40.2 ± 0.5 kcal/mol
3. CC1CN=CO1.O; activation energy 47.1 ± 0.5 kcal/mol
4. CC(O)C/N=C\O; activation energy 59.4 ± 0.5 kcal/mol
5. CC(O)C/N=C/O; activation energy 61.7 ± 0.5 kcal/mol
6. C=CCNC(O)O; activation energy 70.5 ± 0.5 kcal/mol
7. CC1CNC(=O)O1.[H][H]; activation energy 72.9 ± 0.5 kcal/mol
8. C/C=C/NC(O)O; activation energy 81.8 ± 0.5 kcal/mol


C[SiH](Br)C#N
1. Br.C=[SiH]C#N; activation energy 85.0 ± 0.3 kcal/mol
2. C=[Si](Br)C#N.[H][H]; activation energy 93.4 ± 0.4 kcal/mol
~~~

1. CC/C=C\C=C\CCC; activation energy 42.6 ± 0.4 kcal/mol